A Glimpse of Capitalist Foul Play

Natural to any mining boom town was the belief that one could setup shop and quickly begin to reap in the riches.  As Joplin grew in size, more companies and businesses sprung up to line Main Street and other current downtown avenues.  One of those businesses was the Joseph S. Baum Mercantile Company.  Another was the Levin clothing store.  By chance the two found themselves neighbors to the chagrin of Joseph Baum.  By appearances, it seems that Baum was successful and his neighbor decided to help himself to that success by holding his store out as part of his neighbors.

From that point on, Baum Mercantile Company struggled through  a 2 year odyssey to force their neighbor to quit their deceptive practices.  The practices went so far as one employee of Levin’s pretending to be Joseph Baum, himself.  In the end, it took court action to silence Levin’s employees and their deception.  None the less, as a glance at the ad will attest, Baum felt it necessary to place an ad in the local paper to further clear up the issue.

Ad for Joseph S. Baum Merchantile Company

Click on the image to view a larger version.

Want Ads from 1915

Joplin Main Street scene from after 1908

Commerce in the air of post-1908 Joplin Main Street

Some things change; others stay the same. A look at a sampling of ads from an issue of the 1915 Joplin Globe illustrates this.

Livestock For Sale:

For Sale — Good single horse and express wagon. Joplin Wholesale Grocery.

Work Horse for sale cheap. 2409 Bird.

Fresh cow and calf for sale. 1107 Bird.

Team of mules for sale; weight about 1,000 each. 1116 West A.

Team, harness, wagon, $100. C. Rouse, one-fourth mile west Central City. Phone 8011-J2.

Automobiles, Motorcycles:

Twin-cylinder Harley Davidson motorcycle, 1914 model, complete, run less than 40 miles. Box F-16, care Globe.

For Sale — 1913 model 50 T. Cole automobile, electric lights and self-starter, new tires; car in fine condition. Address J.J. Scheurich, Joplin, Mo. Residence phone 3655.

For Sale — Cheap; Saxon roadster, in good running order. D.C. Smith, Radley, Kan.

Miscellaneous for Sale:

One pair of fine diamond ear screws, weight 1 ½ carat, at a bargain. Dameron, 1412 Main.

New White sewing machine. See L. John, 701 Pearl Street, or phone 1962-J.

For Sale — Player piano, nearly new; perfect condition; original cost $700, will sell for $350 cash or terms.

Coal — Best lump coal, delivered, $3.95, weights guaranteed. Phone 422 or 1647, Pittsburg, KS.

A good Mills slot machine; good working order. Address Edwards , 108 North Kansas, Columbus, Kan.

For sale cheap if taken immediately. $200 Victor Victrola, perfect condition. Box F-1, Globe.

Beautiful $25 blue serge coat, size 86, $5. Call 3822-R.

Hand-made spring wagon at a bargain. Pearl Brothers.

New Steinway Baby Grand piano. Box E-10 care of the Globe.

National cash register in fine condition. 814 Moffet.

Bargain is satisfaction. Vola Vita hair tonic.

Good bicycle for sale. 1922 Carter.

Help Wanted – Female:

Wanted – At once, a lady bushler at 421 Main.

Wanted – Dining room girl. Turner Hotel

Wanted – Woman that wants to work. Great Northern Hotel.

Wanted – Girl for general housework. Mrs. J.T. Hughes, 810 Virginia Avenue.

Government jobs for women; $70 a month; list positions now obtainable, free; write immediately. Franklin Institute, Dept. 653, Rochester, New York.

Wanted – Mending. Call 511 Picher.

Houses for Rent

Modern sleeping rooms. 413 Wall.

Seven Room modern house. 2218 Joplin Street.

For rent — 4 room cottage. Call 1402 Pearl.

Modern 5-room apartment, all conveniences. 421 West A.

For rent — 4 room modern house, large barn. 2214 Pearl.

Lost, Strayed, or Stolen:

Lost — Fresh Jersey cow; liberal reward for return to 728 May.

Strayed — Five calves, black Jersey, two yellow heifers, two bull calves. Phone 1390.

Lost — Sealskin wallet containing pictures and papers;  suitable reward for return to B.B. Standard, King’s Book Store.

Coat taken from Keyhill’s by mistake has been returned there; party getting other one, containing keys, please exchange.

Lost — Bunch of about 12 keys on 2 rings, connected, between gas office and Villa Heights. Finder please return to gas office.

Mining Machinery for Sale

Small tailing mill cheap. 206 Miners Bank bldg.

Keystone No. 5 drill for sale. $1,150, special terms. Address R.H. Barratt, 316 Miners Bank bldg. Phone 3071.

For sale — 25 h.p. Witte gasoline hoist in good condition, big bargain. Pittsburg Boiler Works.

For Sale — 25 and 36 h.p. upright boilers, complete, with all trimmings. Liberty Bell Mining Co., West Seventh Street. Phone 848.

Poultry, Eggs, Etc.

Want to exchange Crystal White Orpington cockerel for baby chicks. 715 Byers.

Hibbard’s White Rocks for sale. Cheap: stock, eggs, must have room for young stock. Hibbard, Oronogo, Mo.

For sale — Barred Rock hens, cockerels. Mrs. Adkins, three blocks south Parr Hill school.

Barred Plymouth Rocks, Buff Plymouth Rocks, Fawn Indian Runner duck eggs for hatching. 514 Picher.

Fancy single-comb White Leghorn eggs for hatching. J.C. Wright, East Main, Carterville.

Wanted to Buy

Wanted — To buy moving-picture machine. Address F-9, care of the Globe.

Wanted — 150 or 160 h.p. Bessemer gas engine. Call 3480-J.

Wanted — A geared hoister, with or without engine. Phone 3391.

Cocoaine’s A Miracle Drug (For your hair!)

One of many products touted during the 19th Century was Burnett’s Cocoaine. As this ad from an early issue of the Joplin Daily Herald illustrates, there was no limit to quackery.

Burnett's Cocoaine

[To do]
One line further on contains "C=[N+](C)[O-].CC1=CC1". Quote it in full.

[Input]
[3+2] cycloaddition: 17 computed examples (gas phase, electronic energies; relative to separate molecules; from a machine-learned potential)

(barrier; kJ/mol)
C#[N+][O-].Clc1ccc(C2=CC2)cc1 → Clc1ccc([C@@]23C[C@@H]2C=NO3)cc1: 37 ± 4
C=[N+](C)[O-].CC1=CC1 → CN1C[C@@H]2C[C@]2(C)O1: 32 ± 2
C#[N+][O-].CS(=O)C1=CC1 → CS(=O)C12C=NOC1C2: 20 ± 3
C#[N+][O-].FC(F)(F)OC1=CC1 → FC(F)(F)O[C@@]12C[C@@H]1C=NO2: 42 ± 3
C1=C(Cc2ccccc2)C1.C=[O+][O-] → c1ccc(C[C@@]23C[C@@H]2COO3)cc1: -14 ± 2
C1=C(c2ccco2)C1.C=[N+]=[N-] → c1coc([C@@]23CN=N[C@@H]2C3)c1: 44 ± 3
NC(=O)C1=CC1.O=[N+]([O-])O → NC(=O)[C@@]12C[C@@H]1ON(O)O2: 97 ± 3
NCC1=CC1.O=[N+]([O-])O → NC[C@@]12C[C@@H]1ON(O)O2: 89 ± 3
C#CC1=CC1.O=[O+][O-] → C#C[C@@]12C[C@@H]1OOO2: 0 ± 1
C#[N+][O-].C1=C(c2ccncc2)C1 → C1=NO[C@@]2(c3ccncc3)C[C@@H]12: 36 ± 4
C1=C(C2CC2)C1.CN=[N+]=[N-] → CN1N=N[C@@H]2C[C@@]21C1CC1: 62 ± 3
C=[N+](C)[O-].CC(=O)C1=CC1 → CC(=O)[C@@]12C[C@@H]1ON(C)C2: 9 ± 3
C=[N+](C)[O-].CC(=O)NC1=CC1 → CN1COC(C)(NC2=CC2)O1: 74 ± 3
BrC1=CC1.C=CN(C)C → C[N+]1(C)[CH-]C[C@@]2(Br)C[C@H]21: 67 ± 3
C#[N+][O-].CN(C)C1=CC1 → CN(C)[C@@]12C[C@@H]1C=NO2: 22 ± 3
Clc1ccc(C2=CC2)cc1.O=[O+][O-] → Clc1ccc([C@@]23C[C@@H]2OOO3)cc1: -1 ± 4
C=[N+](C)[O-].ClCC1=CC1 → CN1C[C@@]2(CCl)C[C@H]2O1: 22 ± 3

[Result]
C=[N+](C)[O-].CC1=CC1 → CN1C[C@@H]2C[C@]2(C)O1: 32 ± 2